I have noticed that a lot of you here quote references of history from scripture, so my question is this. If you say that the bible is not the true word of God then how can it even be a true word of History.
Posts by KGB
Biblical references ?
by KGB ini have noticed that a lot of you here quote references of history from scripture, so my question is this.
if you say that the bible is not the true word of god then how can it even be a true word of history.
To Those Who Believe That GOD Exists - Prove It!
by SpannerintheWorks inyou didn't come to that conclusion in an instant, did you?
you thought about it, deliberated and concluded: god exists!.
how did you get to that conclusion?.
I think it comes from when Adam and Eve ate from the forbidden tree and sinned for God said if you eat from this tree you will for surely die. His originall plan was for us to live in perfection without death at all but he was kind and gave us the freedom of choice between right and wrong just like you have the choice of right and wrong today. They unfotunantley choose wrong no thanks for Lucifer. So when sin happened they were kickied out of the Garden and the Garden destroyed. Sin is bad and with bad we get disasters, sickness and poverty. Have you ever thought that because man is so imperfect that with his imperfection life will follow suit. Imperfect man Imperfect life it all goes hand in hand.
I believe that if they had not sinned we all would still be living in a perfect world and the whole earth a garden. Thats not a JW belief either that is what I get as an understanding from scripture..
cross or stake???
by minstrel incan anyone advise me as to the historical facts regarding the method of execution by the romans.
i have seen a documentary on the tele that stated that lemon trees fitted with a cross beam were used for executions as they were numerous in palestine.. best wishes.
crucification was done by a cross beam attached to a tree, but the way I feel is who cares how he was crucified the point is that he died for us. And he suffered and very painful death. It was used as an embarrassment to their families and friends.
Were You Ever Put On Restrictions?
by minimus inas a jw, were you ever put on restrictions?
Unrelated to the page above, numbers from a calculation:
~~~
Easiest reactions found, calculated (electronic energies, gas phase; relative to separate molecules; products apart, ions in contact; closed-shell steps only)

Reactant: CCNC(=C=N)C(C)=O
Product: CCN/C(C#N)=C(\C)O
Barrier: 29.0 ± 0.6 kcal/mol
Reaction energy: -16.3 ± 0.6 kcal/mol

Reactant: CCNC(=C=N)C(C)=O
Product: CC/N=C1\C(=N)C1(C)O
Barrier: 50.1 ± 0.6 kcal/mol
Reaction energy: 39.0 ± 0.6 kcal/mol

Reactant: CCNC(=C=N)C(C)=O
Product: C=C.CC(=O)C(=N)C=N
Barrier: 58.7 ± 0.6 kcal/mol
Reaction energy: 12.4 ± 0.7 kcal/mol

Reactant: CCNC(=C=N)C(C)=O
Product: C=C(O)C(=C=N)NCC
Barrier: 70.5 ± 0.6 kcal/mol
Reaction energy: 15.9 ± 0.6 kcal/mol

Reactant: CCNC(=C=N)C(C)=O
Product: C.CCNC(=C=O)C#N
Barrier: 79.0 ± 0.6 kcal/mol
Reaction energy: 10.9 ± 0.6 kcal/mol

Reactant: CCNC(=C=N)C(C)=O
Product: C.C=NC(=C=N)C(C)=O
Barrier: 104.1 ± 0.6 kcal/mol
Reaction energy: 18.9 ± 0.7 kcal/mol

Reactant: C=N/C(Cl)=N/C(C)(O)Cl
Product: C=NC(Cl)(Cl)/N=C(\C)O
Barrier: 24.8 ± 0.6 kcal/mol
Reaction energy: -1.4 ± 0.6 kcal/mol

Reactant: C=N/C(Cl)=N/C(C)(O)Cl
Product: C=N/C(Cl)=N/C(C)=O.Cl
Barrier: 25.6 ± 0.6 kcal/mol
Reaction energy: 1.4 ± 0.6 kcal/mol

Reactant: C=N/C(Cl)=N/C(C)(O)Cl
Product: C=N/C(Cl)=N/C(=C)O.Cl
Barrier: 38.6 ± 0.7 kcal/mol
Reaction energy: 18.8 ± 0.6 kcal/mol

Reactant: C=N/C(Cl)=N/C(C)(O)Cl
Product: C=NC(=N)Cl.CC(=O)Cl
Barrier: 42.7 ± 0.6 kcal/mol
Reaction energy: 3.0 ± 0.6 kcal/mol

Reactant: ClC1C=CNC1.OCC(O)CBr
Product: OC[C@H](O)C[C@@H]1C=[NH+]C[C@H]1Cl.[Br-]
Barrier: 54.3 ± 0.9 kcal/mol
Reaction energy: -19.1 ± 0.8 kcal/mol

Reactant: ClC1C=CNC1.OCC(O)CBr
Product: OC[C@H](CBr)O[C@@H]1CNC[C@H]1Cl
Barrier: 63.7 ± 0.8 kcal/mol
Reaction energy: -6.3 ± 0.8 kcal/mol

Reactant: CC[C@](C)(C#N)[C@](C)(N)Cl
Product: CCC(C)(C#N)C(C)=N.Cl
Barrier: 22.8 ± 0.7 kcal/mol
Reaction energy: 14.7 ± 0.7 kcal/mol

Reactant: CC[C@](C)(C#N)[C@](C)(N)Cl
Product: CC(=N)Cl.CCC(C)C#N
Barrier: 104.0 ± 0.7 kcal/mol
Reaction energy: 15.2 ± 0.7 kcal/mol

Reactant: C=CC#CN=N.[BH-]1=C=CC[N+]#C1
Product: C=CC(=C=[N+]=N)C1=NCC=C=[BH-]1
Barrier: 9.5 ± 2.2 kcal/mol
Reaction energy: -30.0 ± 2.2 kcal/mol

Reactant: C=CC#CN=N.[BH-]1=C=CC[N+]#C1
Product: C=CC(=C=[N+]=N)C1=CCN=C=[BH-]1
Barrier: 10.1 ± 0.9 kcal/mol
Reaction energy: -38.0 ± 2.2 kcal/mol

Reactant: C=CC#CN=N.[BH-]1=C=CC[N+]#C1
Product: C=CC#CN1NC2=CC[N+]#C[BH-]21
Barrier: 10.9 ± 0.8 kcal/mol
Reaction energy: -53.3 ± 0.8 kcal/mol

Reactant: C=CC#CN=N.[BH-]1=C=CC[N+]#C1
Product: C=C/C(=C\N=N)c1[bH-]c#[n+]cc1
Barrier: 23.2 ± 1.1 kcal/mol
Reaction energy: -92.3 ± 0.8 kcal/mol

Reactant: C[C@]12CC[C@H](CO1)S2
Product: CC1=CCC(S)CO1
Barrier: 48.2 ± 0.6 kcal/mol
Reaction energy: 7.8 ± 0.6 kcal/mol

Reactant: C[C@]12CC[C@H](CO1)S2
Product: C=C1CCC(S)CO1
Barrier: 57.5 ± 0.6 kcal/mol
Reaction energy: 13.0 ± 0.6 kcal/mol

Reactant: C[C@]12CC[C@H](CO1)S2
Product: CC1=CCC(CO)S1
Barrier: 61.1 ± 0.6 kcal/mol
Reaction energy: 3.6 ± 0.6 kcal/mol

Reactant: C[C@]12CC[C@H](CO1)S2
Product: C=C1CCC(CO)S1
Barrier: 67.3 ± 0.6 kcal/mol
Reaction energy: 6.3 ± 0.6 kcal/mol

Reactant: C[C@]12CC[C@H](CO1)S2
Product: CC1(S)CCC=CO1
Barrier: 69.5 ± 2.1 kcal/mol
Reaction energy: 7.8 ± 0.6 kcal/mol

Reactant: C[C@]12CC[C@H](CO1)S2
Product: CC1(S)CC=CCO1
Barrier: 70.5 ± 2.1 kcal/mol
Reaction energy: 11.5 ± 0.6 kcal/mol

Reactant: C[C@]12CC[C@H](CO1)S2
Product: C[C-]1CCC(C=O)[SH+]1
Barrier: 75.9 ± 0.6 kcal/mol
Reaction energy: 61.7 ± 0.6 kcal/mol

Reactant: NC1NN=CO1
Product: N/C=[NH+]\N=C/[O-]
Barrier: 15.7 ± 0.4 kcal/mol
~~~
how did you feel when you were told that a certain "privilege" was being taken from you?
were you given any warning by the elders in charge that what you did merited a removal of some sort?
I was not put on restriction per say but I was held back from going out and knocking on doors because my hair was too long, when i went to get it cut all that needed to be cut was a simple 1/2 of hair. I thought that was a bunch of bull and was being used to control me. Of course now I know that thats exactly what it was...
To Those Who Believe That GOD Exists - Prove It!
by SpannerintheWorks inyou didn't come to that conclusion in an instant, did you?
you thought about it, deliberated and concluded: god exists!.
how did you get to that conclusion?.
This really blows me away,, Now take it easy on me fellas, but how can anyone look around them , look at the universe, all the beautiful trees and plants, flowers water, beautiful people, Everything around us and say that there is not a creating God ? No I just can't find any answers to not believe in God but I sure can find all the answers in believeing in him.
From my own experience when I am away from God my life is not happy, I am without inner peace with myself and with others. But when I put God into my life I find a feeling of goodness and happiness inside. So what is it then that does that to me if there is not a God.? It's funny also that we see in people two ways, one being a good person and the other being the bad person, does not the bible teach of good and evil or (bad)....I don't know folks but I feel I can find more reasons to believe in God than to not believe in God. -
Pacific Northwesterners! A little info please--we're moving out of Jersey
by ashitaka inhey,.
my wife and i have had it with this expensive gate to hell, and we're getting out of jersey.. so, how is it out there?
what state do you guys think is better as to employment, car insurance, taxes, schools, etc?
'''
Lowest calculated barriers found (gas phase, no zero-point energy; relative to separate molecules; products apart, ions in contact; closed-shell steps only)

reaction, barrier, reaction energy (kcal/mol)
N=C1C[C@H]1[C@H](O)[SiH3] >> N=C1CC1C[SiH2]O  53 ± 1  -50 ± 1
N=C1C[C@H]1[C@H](O)[SiH3] >> C[C@H](C#N)[C@H](O)[SiH3]  76 ± 1  -39 ± 1
C=C=C1OCS1.CN1NC1(C)O >> C/C(OC1(C)NN1C)=C1/OCS1  54 ± 1  -29 ± 1
ClC#CC1=CS1.ON1[SiH2]C1S >> ON1[C@H](S)[Si@@H]1CC(=S)C#CCl  19 ± 1  -67 ± 1
ClC#CC1=CS1.ON1[SiH2]C1S >> ON1[C@H](S)[Si@H]1CC(=S)C#CCl  20 ± 1  -66 ± 1
C/C=C(/C)PN.NC/C(O)=C\S >> C[C@H](PN)[C@@H](C)[C@@](O)(C=S)CN  23 ± 1  -19 ± 1
COC(C)C1=C(O)N1C >> C/N=C(/[C]O)C(C)OC  19 ± 1  -11 ± 1
COC(C)C1=C(O)N1C >> C/N=C(\[C]O)C(C)OC  20 ± 1  -9 ± 1
COC(C)C1=C(O)N1C >> C/C=C1\C(=O)N1C.CO  24 ± 1  -23 ± 1
COC(C)C1=C(O)N1C >> C/C=C1/C(=O)N1C.CO  24 ± 1  -23 ± 1
COC(C)C1=C(O)N1C >> C/C=C1\C(O)N1C.C=O  41 ± 1  -18 ± 1
CN1C(=O)C2(F)CCC=C12 >> CN1C(=O)C2=CCC=C21.F  62 ± 1  13 ± 1
CN1C(=O)C2(F)CCC=C12 >> CN1[C@]2(O)[C@]3(F)CC=C[C@]132  63 ± 1  51 ± 1
CN1C(=O)C2(F)CCC=C12 >> CN1C(=O)C2=C1C=CC2.F  71 ± 1  22 ± 1
CN1[PH]2=CC12CN.O=CC1(F)NS1 >> CN1P=C[C@]1(CN)OC[C@@]1(F)NS1  22 ± 1  -17 ± 1
CN1[PH]2=CC12CN.O=CC1(F)NS1 >> CN1C2(CN)C=P12C=O.FC1NS1  62 ± 1  -2 ± 1
C=C(C(=O)F)N(C)C=N >> CN1C=[NH+]C/C1=C(\[O-])F  28 ± 1  13 ± 1
C=C(C(=O)F)N(C)C=N >> C=C1N(C)C=NC1(O)F  39 ± 1  -3 ± 1
C=C(C(=O)F)N(C)C=N >> C#N.C/N=C(/C)C(=O)F  46 ± 1  12 ± 1
C=C(C(=O)F)N(C)C=N >> C#N.C=C(NC)C(=O)F  66 ± 1  9 ± 1
NC/N=C/CS.OC1NC=CO1 >> N/C=N/[C@H](CS)[C@H]1CO[C@H](O)N1  33 ± 1  -34 ± 1
NC/N=C/CS.OC1NC=CO1 >> NCN(/C=C/S)[C@H]1CN[C@@H](O)O1  40 ± 1  -20 ± 1
CCC(N)C(=O)C(=S)NO >> CCC(N)C(=O)/C(S)=N\O  46 ± 1  10 ± 1
CCC(N)C(=O)C(=S)NO >> CC[C@H](N)C(=O)[C@@H](S)N=O  58 ± 1  26 ± 1
CCC(N)C(=O)C(=S)NO >> CCC=N.ONC=S.[C-]#[O+]  75 ± 1  34 ± 1
CCC(N)C(=O)C(=S)NO >> CC.N=CC(=O)C(=S)NO  114 ± 1  24 ± 1
CCCCC(C)(N)Br >> CCCCC(C)=[NH2+].[Br-]  16 ± 1  5 ± 1
CCCCC(C)(N)Br >> Br.C=C(N)CCCC  74 ± 1  23 ± 1
C=C=NC1(SC)CN1 >> CC#N.CSC1=NC1  33 ± 1  -6 ± 1
C=C=NC1(SC)CN1 >> C=C[N-]C1([S+]=C)CN1  49 ± 1  42 ± 2
C=C=NC1(SC)CN1 >> C=C=N.CSC1=NC1  53 ± 1  22 ± 1
C=C=NC1(SC)CN1 >> C=C=NC(C=N)SC  53 ± 1  -14 ± 1
C=C=NC1(SC)CN1 >> CSC(=N)CCC#N  53 ± 1  -51 ± 1
C=C=NC1(SC)CN1 >> C=C(NCC#N)SC  57 ± 1  -35 ± 1
C=C=NC1(SC)CN1 >> C#C/N=C(\CN)SC  59 ± 1  -6 ± 1
C=C=NC1(SC)CN1 >> CC#N.CSC1=CN1  59 ± 1  31 ± 1
C=C=NC1(SC)CN1 >> C=C=N/C(=N/C)SC  67 ± 1  -15 ± 1


Isomers, calculated energies in kcal/mol (electronic energies, gas phase; best shapes found; machine-learned potential)

C=C1N=C(Cl)CNO1  0.0
C=C(Cl)/N=C1\CNO1  14.3 ± 0.6
C=C=NC1(Cl)CNO1  32.3 ± 0.6
C#C/N=C(/Cl)CNO  34.7 ± 0.6

C/N=C1\CCCN1C  0.0
C=CN(C)/C(C)=N/C  16.6 ± 0.6
C=C([N-]C)/[N+](C)=C\C  58.1 ± 0.6

Fc1nc(Cl)oc1Cl  0.0
Fc1oc(Cl)nc1Cl  1.1 ± 2.1
O=C(Cl)N=C=C(F)Cl  26.3 ± 2.1
FC1(Cl)[C]N=C(Cl)O1  61.0 ± 2.1

CCC1N=CC=NN1  0.0
CCC1=NC=CNN1  4.9 ± 0.6
CCC1N=NC=CN1  5.5 ± 0.6
CC[C-]1N=CCN=[NH+]1  12.1 ± 0.6
CC/C=N/C=C\N=N  22.2 ± 0.6
CC/C=N\C=C/N=N  23.3 ± 0.6


Hydrogen transfer between molecules, calculated reaction energy and barrier (electronic energies, gas phase; relative to separate molecules; products in contact; closed-shell steps only)

reaction energy, barrier in eV
C#CC(=C)N=O.CN(C)NC#N>>C#C/C(C)=N/[O-].C[N+](C)=NC#N  +0.23 ± 0.09  1.47 ± 0.09
CC(=S)n1ncnn1.N/C(O)=C/CS>>CC(=S)N1N=CN[N-]1.[NH2+]=C(O)/C=C/S  +1.87 ± 0.10  1.93 ± 0.10
NCNC#CO.OC1CON1>>NC[NH+]=C=CO.[O-]C1CON1  +0.94 ± 0.03  1.14 ± 0.03
'''
Big Tex,
your right summers are miserable there, humid as all get out. I lived in Austin in the late 70's to mid 80's
Should I Convert to Become a MORMON??
by Latte injust thought id share with you.
any tips on dealing with them would be greatly appreciated..thanks!
yesterday, i had two lovely young men at my door - they were mormons.
Hey man please do send them mormons over to my house. They were here the other day , funny thing.
I got them to admit to me that by believeing in Christ and his purpose fullfilled in scripture is all we need to be saved from death(second death) and they both replied yes I was right then I said well in that I guess I dont need to be a mormon then do I. He then went on about how they teach the true gospel and so I asked. "are you implying that I cannot understand the scriptures when I read them ? He said no ! Then I said then I guess I can get the true understanding of the scriptures by reading them right? He said yes but with out the book of Mormon you do not get the full truth from the scriptures so then I said oh your now adding to the bible and what does the last verse in the bible say ? He said anyone who adds or takes away from my words shall be destroyed. He then stood up with his partner and said" I guess we have nothing else to say here" and I told them that they were welcomed any time if they needed a cold drink to stop by I would oblige them.
They will probably never come to my door again
Pacific Northwesterners! A little info please--we're moving out of Jersey
by ashitaka inhey,.
my wife and i have had it with this expensive gate to hell, and we're getting out of jersey.. so, how is it out there?
what state do you guys think is better as to employment, car insurance, taxes, schools, etc?
Well I was born in Everett,Wash. I do not live there now but I do have many family members there. Most of whom worked at Boeing and all have lost there jobs. Most not knowing what to do for work because there is none. I am told that there are hundrends of applicants for every job. Houses at least one on every block for sale. Unless you got some kind of guarantee there I would take a look at something else where. Now don't take my word for it I am only going by what my family says. Oregon is not doing much better either I here as I have family there too. I will tell you where the growth is and the good money. In your mountain resort towns like Aspen, Colorado or Jackson, Wyoming but be prepared to pay big bucks to live there but you also make the big bucks. I did....I was pulling in a quater of a mill just being a house painting contractor...What I do when I get ready to make a move is go online to some places you might be interested in moving too and go to the chamber of commerce sites they will tell you everything from population to average wages, unemployment rate etc....
Would you be willing to admit it if you've been a hypocrite?
by onacruse infor the last 20 years of my association with the jws, i was, more or less, a hypocrite.
they taught things i didn't believe, but i went to the meetings and, by my presence there and by my "non-answers" i in essence supported something that i didn't believe.. it's a hard thing to say "i was a hypocrite.".
i was.. craig
I think there is a little hyprocrasy in all of us in one way or another. We are not perfect without fault even though we may say or believe in something of a sort but our human nature is to fault. So does that make us a hyprocrite? I don't know, imperfect ? Yes can I admit imperfection ? Yes.
I believe in God and Jesus but to be a Christian does not make me perfect, it was the sinners that Jesus went to. I continue to profess what I believe in but still I am imperfect and I stumble and sometimes fall flat on my face. Does that make me a Hyprocrite? No just human....
How old were you when you got Baptised?
by El Kabong ini was 13 at the time.
i wanted to get baptised before the end came in 1975. .
back then, 13 was borderline young for baptism, but from what i've been reading, some are now getting baptised as young as 9 or 10. .
I was baptised the first time when I was 14 into the Mormon church
The second time when i was 40 I felt that the baptisum at 14 was not legit because being inspired by false religion. But the second time was done in a Baptist church. The nice thing about it was that I told the pastor that I did not want to become a member from being baptised. I said I want this only to show I am willing to follow Gods laws. He did not have a problem with that and so he baptised me.